

On September 5, 2024, during the China-Africa Cooperation Forum, the Collaborative Efforts for Africas Energy Transition Africa-China Civil Society Organizations Dialogue was held in Beijing. Hosted by the Institute for Global Decarbonization Progress (iGDP) and supported by the World Resources Institute (WRI), the event brought together over 40 representatives from international organizations, civil society organizations, universities, research institutions, enterprises, and media from China and Africa.


iGDP Strategy Director spoke on US-China climate cooperation to young Chinese and US students and guests gathered in Fuzhou, Fujian Province, for the “Bond with Kuliang: 2024 China-US Youth Festival.” The event included activities focused on cultural exchange, such as Kuliang Tea talks, intangible cultural heritage exhibitions, and China-US documentary screenings aimed at fostering mutual understanding between the two countries.


iGDP Director Speaks at Summer Davos Forum 2024

On the morning of June 25, the 15th Annual Meeting of New Champions of the World Economic Forum (also known as the “Summer Davos Forum”) opened in Dalian, with the theme of “New Frontiers for Future Growth”. In a roundtable discussion entitled “Not Losing Momentum on the Energy Transition,” Hu Min discussed the importance of international cooperation, investment in clean energy, incentive policies, including the reduction of fossil energy subsidies, and projects to improve energy efficiency. 


iGDP Seminars – Climate Resilience · Electricity System

What follows is a table of results that someone left in the piece.
Easiest reactions found, calculated (electronic energies, gas phase; relative to the pair in contact; products in contact; closed-shell steps only)

{"reactant": "CS/C=C/C#N.[C-]#N", "reactions_ev": [{"product": "CSC(C#N)[CH-]C#N", "barrier": 0.59, "reaction_energy": -0.25, "error": 0.02, "type": "addition"}, {"product": "C#N.CS/[C-]=C/C#N", "barrier": 0.69, "reaction_energy": 0.63, "error": 0.02, "type": "hydrogen transfer between molecules"}, {"product": "CC#N.N#C/C=C/[S-]", "barrier": 0.88, "reaction_energy": -1.22, "error": 0.03, "type": "substitution at carbon"}]}


{"reactant": "C[O-].N#C/C=C/CCl", "reactions_ev": [{"product": "CO.N#C/[C-]=C/CCl", "barrier": 0.05, "reaction_energy": -0.18, "error": 0.02, "type": "hydrogen transfer between molecules"}]}


{"reactant": "N#C/C=C/c1ccc(F)cc1.O=P([O-])(O)O", "reactions_ev": [{"product": "N#CCC(OP(=O)([O-])O)c1ccc(F)cc1", "barrier": 2.18, "reaction_energy": -0.35, "error": 0.05, "type": "addition"}]}


{"reactant": "O=[N+]([O-])COP(=O)([O-])O.[N-]=[N+]=N", "reactions_ev": [{"product": "N#N.O=[N+]([O-])COP1([O-])(O)NO1", "barrier": 2.43, "reaction_energy": 1.19, "error": 0.04}]}


{"reactant": "CC/C=C/C#N.[Br-]", "reactions_ev": [{"product": "CC/C=C\\Br.[C-]#N", "barrier": 3.3, "reaction_energy": 2.03, "error": 0.03, "type": "substitution at carbon"}, {"product": "CCBr.[CH-]=CC#N", "barrier": 4.79, "reaction_energy": 3.24, "error": 0.02, "type": "substitution at carbon"}]}


{"reactant": "CC#[O+].N#C/C=C/CC(=O)O", "reactions_ev": [{"product": "CC(=O)[N+]#C/C=C/CC(=O)O", "barrier": 0.03, "reaction_energy": -0.06, "error": 0.03, "type": "addition"}, {"product": "C/C(O)=[O+]/C(=O)C/C=C/C#N", "barrier": 1.2, "reaction_energy": 0.17, "error": 0.03}]}


Easiest reactions found, calculated (gas phase, no zero-point energy; reactants and products apart; ±3 kJ/mol)

Start: CC/C=C\C#N.CNC

| product | barrier (kJ/mol) | reaction energy (kJ/mol) | kind |
|---|---|---|---|
| CCC(CC#N)N(C)C | 133 | -77 | addition |
| CCC(C=C=N)N(C)C | 168 | 36 | addition |
| CCC(C=C=N)CNC | 359 | 15 | addition |

Start: C=CCC(OC)c1ccccc1

| product | barrier (kJ/mol) | reaction energy (kJ/mol) | kind |
|---|---|---|---|
| CO[C@H]1C[C@@H]2C[C@H]3C=C[C@@H]2C1=C3 | 225 | 115 |  |
| C=CC/C=C1\C=CC=CC1.C=O | 271 | 181 | loss of formaldehyde |

This summer has brought an alarming surge in extreme weather events, making the task of securing energy and electricity supply has become more arduous and complex. The pressure on the electricity system continues to rise, presenting a series of new challenges. In this context, the iGDP Seminars invited four international experts to share insights on electricity system development.

Event PPTs:

Renewable Energy Market Integration – Perspective from German

The Path to A Dual Carbon Strategy Guangdong’s Energy Transition Policy Interpretation and Technology Needs

The Future Contribution of EVs to Demand Flexibility: TOU, Smart Charging and V2G


iGDP Analyst Speaks at The Asia Solar Energy for Climate Change Conference

The Asia Solar Energy for Climate Change Conference (ASECCC) was held in Hong Kong, on August 23-25. iGDP Analyst Liu Xueye was invited to speak at the session  “Comparison of Asian Cities’ Progress Towards Carbon Neutrality through Renewable Energy and Green Finance.” ASECCC strives to unite influential figures from government, the private sector, and civil society across the Asia Pacific region. The conference aimed to foster communication on solar energy initiatives in climate mitigation and adaptation. It focused on policy implementation, cross border collaboration, advanced technology, climate finance, and best practices to promote climate justice.


iGDP Analyst Speaks at 3rd International Forum on Low-Carbon Cities

The 3rd International Forum on Low-Carbon Cities was held in Incheon, South Korea on August 29, 2023. Hosted by the ESCAP East and Northeast Asia Office and Incheon Metropolitan City, iGDP co-organized the event with The Incheon Institute, Climate Change Center, ICLEI, Green Climate Fund, CITYNET, and the Local Government Association for Climate and Energy Transition. The forum was dedicated to promoting partnerships for low-carbon, sustainable, and resilient cities, providing a platform for cities to launch initiatives promoting carbon neutrality, improve information sharing, and strengthen partnerships and peer learning in city networks.


iGDP Analyst Speaks at The Asia Solar Energy for Climate Change Conference

The Asia Solar Energy for Climate Change Conference (ASECCC) was held in Hong Kong, on August 23-25. iGDP Analyst Liu Xueye was invited to speak at the session  “Comparison of Asian Cities’ Progress Towards Carbon Neutrality through Renewable Energy and Green Finance.” ASECCC strives to unite influential figures from government, the private sector, and civil society across the Asia Pacific region. The conference aimed to foster communication on solar energy initiatives in climate mitigation and adaptation. It focused on policy implementation, cross border collaboration, advanced technology, climate finance, and best practices to promote climate justice.


IEA's 8th Global Energy Efficiency Conference

iGDP Principal Hu Min spoke at the IEA’s 8th Global Energy Efficiency Conference. 

Click here read about the event.


2023 Green Development Think Tank Partnership Annual Conference

The 2023 Green Development Think Tank Annual Conference was held on March 24-25 in Guangzhou. With the theme of “Local Carbon Peaking and Carbon Neutralization: Deepening and Breaking Through,” the conference brought together leading energy, environment and climate experts from around China to discuss China’s long-term decarbonization goals. Participants included Li Gao, Director of the Climate Change Department of the Ministry of Ecology and Environment, Hong Jianwu, Director of the Climate and Exchange Division of the Guangdong Provincial Department of Ecology and Environment, Zhou Dadi, member of the National Climate Change Expert Committee, Zhang Xiliang, Director of the Institute for Energy, Environment and Economics at Tsinghua University, Zou Ji, CEO of the Energy Foundation and President of China, Ma Aimin, Deputy Director of the National Center for Climate Change Strategy Research and International Cooperation, and forty other experts.


EPS Technical Assistance Group Kick-off Meeting

The technical assistance group kick-off meeting for the Energy Policy Simulator (EPS) took place on Thursday 16th. The meeting was attended by speakers from Energy Innovation, Climate Imperative, NCSC, WRI and several Chinese Provincial Scientific Academies and Institutes.


China-U.S. climate policy and the prospects for climate cooperation

At an event organized by IE University in Spain, iGDP Principal and Co-Founder Hu Min was invited to a dialogue with former U.S. Deputy Foreign Minister Juan Verde on China-U.S. climate and energy policy progress and the prospects for climate cooperation. Hu Min gave an overview China’s dual-carbon policy strategy, the status of China’s clean energy development, and the challenges and opportunities of global efforts to decarbonize in the context of energy security. Juan Verde discussed global green economic transformation and the significance of the US Inflation Reduction Act. Political and business representatives participating in the meeting commented that Europe’s quest for energy security and the realization of green recovery goals are inseparable from the climate and economic policies of China and the United States, with good communication being the premise of healthy cooperation and competition.


Just Transition in Coal Regions

The forum included participants from the United Nations Framework Convention on Climate Change Secretariat, the Chinese Academy of Social Sciences, the Center of Shanxi Science City Energy and Environment Innovation Institute and the Wuppertal Institute of Germany, alongside iGDP Principal and Co-founder Hu Min. Presentation slides from the event can be found at the link below.


iGDP Analyst Speaks at 2nd International Forum on Low Carbon Cities

The 2nd International Forum on Low Carbon Cities was held in Incheon, South Korea from December 6 – 8 2022 with both online and offline components. Hosted by the ESCAP East and Northeast Asia Office and Incheon Metropolitan City, iGDP co-organized the event with Incheon Climate and Environment Research Center, ICLEI, and Green Climate Fund (GCF). The forum was dedicated to promoting partnerships for low-carbon, sustainable, and resilient cities, providing a platform for cities to launch initiatives promoting carbon neutrality, improve information sharing, and strengthen partnerships and peer learning among city networks.


China's Path to a Carbon Neutral Agri-food System: iGDP in discussion with the Wilson Center

iGDP Principals Kevin Mo and Hu Min and iGDP Senior Analyst Meian Chen participated in a webinar hosted by the Wilson Center’s Jennifer Turner. The discussion was on the topic of how China’s Agri-food system can meet the challenges of decarbonization in a way which benefits everyone the most. China is the world’s largest producer and consumer of food so the topic is of great importance to the future of decarbonization in the food system.


Beijing Energy Network & iGDP:
Just Transition of Coal Regions in China

iGDP Analyst Li Xindi gave a well attended presentation on the subject of Just Transition in China’s coal industry. Delivered at the 参 Space in Chaoyang, the talk drew a crowd from a broad sweep of the Green Finance and Energy Transition community. Different approaches to this difficult subject from a range of countries were discussed, and then several Chinese case studies were introduced. We hope that this talk will give everybody the chance to reflect on the need for a just transition in those areas where coal and other CO2 intensive industries are scaled down in the future.


Driving down methane emissions from fossil fuel operations in China

(Chinese language event)


Zero Carbon Future and Personal Behavior Change" Seminar Series - Innovative Practices to Promote Low Carbon Personal Consumption
(Chinese language event)


"A Zero Carbon Future and Personal Behavior Change" Seminar Series - Potential Innovative Cases for Promoting Green Consumption in the Building Sector

(Chinese Language Event)


"A Zero Carbon Future and Personal Behavior Change" Seminar Series - Cases of Innovation for Personal Behavior Change in the Clothing Sector

(Chinese Language Event)


The 26th Conference of the Parties (COP26) of the United Nations Framework Convention on Climate Change (UNFCCC)


Workshop on Capacity Building Project for Ecological Management and Plastic Waste Pollution Control in China's Seas


Webinar on 'Good Practices in Municipal Waste Treatment from the Perspective of Greenhouse Gas Emission Reduction'


'Zero Carbon Future and Personal Behavior Change' Seminar Series - Models of Innovation in Personal Behavior Change in the Transport and Tourism Sectors


"Zero Carbon Future and Personal Behavior Change" Seminar Series - Waste Separation and Personal Behavior Change

April 22, 2021

Seminar Series on 'Zero Carbon Future and Individual Behavior Change'

iGDP plans to host a series of seminars on ‘Zero Carbon Future and Personal Behavior Change’, presenting on research policies and advocacy practices from China and abroad on promoting personal green and low-carbon behavior change, with the aim to promote the exchange and sharing between participating researchers and policymakers. On April 22, 2021, the first seminar was held on the occasion of “Earth Day”, with the theme of ‘Potential Research and Practice Sharing on Food Emission Reduction’.

December 11, 2020

Expert Seminar on Carbon Market System Construction

After China put forward the goal of carbon neutrality on September 22, the start of the national carbon market has been accelerated, and relevant policies, including management measures and quota allocation methods, have been introduced. Based on these latest developments, this conference conducted an in-depth discussion on the top-level design and subsequent impact of China’s carbon market. 

December 7, 2020

"Women in Green Energy" Initiative Launched in Beijing

The “Women in Green Energy” initiative initiated by the Sino-German Energy Partnership and hosted by GIZ and iGDP, was launched in Beijing. The initiative focuses on women’s perspective and strength in the green energy transformation and explores the current situation of women’s employment in the energy field and the problems and challenges they face. 


Click here to learn more about the event and project.

October 30, 2020

The 2020 Green Development Think Tank Partnership annual conference was held on October 30 in Shanghai. Jointly hosted by the Energy System Engineering Committee of China Energy Research Society, Fudan University’s Energy Economics and Strategy Research Center, and iGDP, the event brought together nearly 150 guests from universities, research centers and academia throughout China, as well as nearly 10,000 online viewers. The conference came on the day after the conclusion of the fifth plenary session of the 19th Central Committee of the Communist Party of China, and a few weeks after China pledged to reach a carbon peak before 2030 and carbon neutrality by 2060. Participants took this opportunity to discuss carbon targets in the upcoming 14th Five-year Plan, how to achieve deep emission reductions in the different regions of China, as well as the policy means to promote China’s transition onto a green and low-carbon economic development trajectory. 


October 08, 2020

On October 6th 2020, high-ranking experts, including iGDP Principal Hu Min, discussed the potential of Chinese-EU partnerships for better climate action at an event organized by the Federal Foreign Office and the German Energy Agency.




绿色创新发展中心作为2019年成立的“绿色节能联合平台”的秘书处,牵头发起组织一场以“绿色制冷新时尚 节能减排我最IN”为主题的传播活动,希望在2020年节能宣传周及暑期制冷产品消费的高峰时间段,基于平台机构的跨力量,整合线上线下媒体和社区资源,立足北京辐射全国,推动高校绿色制冷知识的科普工作。活动期间,共举办了4场线上讲座和2场线下活动,累计超过4000人参与其中。











iGDP受邀参加2019 Greenbuild 中国绿色建筑峰会








April 25, 2019

iGDP co-hosted this workshop to identify the data sources needed for environmental risk analysis in existing policy frameworks, strengthen the interconnection between climate change policies and qualitative environmental risk analysis, and enhance international exchange on quantitative environmental and climate risks analysis in the BRI.

What follows is numbers from a calculation that someone left in the text.
____________
[R]C=CC#N with hydrogen chloride (addition): calculated barriers against R (electronic energies, gas phase; relative to separate molecules; closed-shell steps only; lowest routes found; ±2 kJ/mol)

R = 4-aminophenyl: Cl.N#C/C=C/c1ccc(N)cc1 → N#CC(Cl)Cc1ccc(N)cc1

barrier relative to R = H, reaction energy (kJ/mol)
- 4-aminophenyl  15  -38
- dimethylphosphino  -2  -49
- 4-chlorophenyl  18  -42
- dimethylamino  42  -2
- H  0  -63
- silyl  -9  -52
- acetoxy  31  -47
- 4-fluorophenyl  13  -41
- cyclopropyl  11  -45
- methylthio  14  -39
- oxiranyl  13  -52
- cyclobutyl  8  -49
- 4-(trifluoromethyl)phenyl  15  -43
(R = H: 204 kJ/mol)

* * *

Substitution at oxygen: 9 computed examples (gas phase, electronic energies; relative to the pair in contact; products in contact; closed-shell steps only; machine-learned potential, ±3 kJ/mol)

reaction energy, barrier in kJ/mol
CC#C/C=C\C#N.O=[N+]=O | CC#C/C=C\C#[N+][O-].N#[O+] | -25 | 78
CC(=O)C/C=C/C#N.O=[N+]=O | CC(=O)C/C=C/C#[N+][O-].N#[O+] | 25 | 136
N#C/C=C\OC(F)(F)F.O=[N+]=O | N#[O+].[O-]N=C=C/C=[O+]/C(F)(F)F | 33 | 145
CC(=O)O/C=C/C#N.O=[N+]=O | CC(=O)O/C=C/C#[N+][O-].N#[O+] | 23 | 116
N#C/C=C\CCl.O=[N+]=O | N#[O+].[O-][N+]#C/C=C\CCl | 37 | 153
N#C/C=C/C(=O)O.O=[N+]=O | N#[O+].O=C(O)/C=C/C#[N+][O-] | 41 | 167
CC(C)(C)/C=C/C#N.O=[N+]=O | CC(C)(C)/C=C/C#[N+][O-].N#[O+] | 24 | 129
C=CC#N.O=[N+]=O | C=CC#[N+][O-].N#[O+] | 37 | 161
N#C/C=C\[N+](=O)[O-].[Br-] | N#C/C=C\N=O.[O-]Br | 248 | 260

* * *

Calculated reactions, lowest barriers found (gas phase, no zero-point energy; reactants and products apart)

Reactant: CC(C)(O)/C(F)=C/N(O)S
Product: CC(C)(O)C(F)/C=[N+](/O)[S-]
Barrier: 36.1 ± 0.7 kcal/mol
Reaction energy: -11.3 ± 0.7 kcal/mol

Reactant: CC(C)(O)/C(F)=C/N(O)S
Product: CC(C)(O)C(O)(F)/C=N/S
Barrier: 38.0 ± 2.1 kcal/mol
Reaction energy: -53.0 ± 0.7 kcal/mol

Reactant: CC(C)(O)/C(F)=C/N(O)S
Product: CC(C)(O)/C(F)=C/N=S.O
Barrier: 39.0 ± 0.7 kcal/mol
Reaction energy: -13.5 ± 2.1 kcal/mol

Reactant: CC(C)(O)/C(F)=C/N(O)S
Product: C=C(C)/C(F)=C/N(O)S.O
Barrier: 70.6 ± 0.7 kcal/mol
Reaction energy: 11.6 ± 0.7 kcal/mol


Reactant: [C-]#[N+]/C=P\C=C/C
Product: C#[N+][CH-]/P=C\C=C
Barrier: 36.5 ± 0.5 kcal/mol
Reaction energy: 27.9 ± 0.5 kcal/mol


Reactant: CC1[OH+][BH-]1C(C)(O)O
Product: CC(=O)[BH-]1[OH+]C1C.O
Barrier: 48.0 ± 0.6 kcal/mol
Reaction energy: 3.3 ± 0.6 kcal/mol

Reactant: CC1[OH+][BH-]1C(C)(O)O
Product: C.CC1[OH+][BH-]1C(=O)O
Barrier: 80.7 ± 0.6 kcal/mol
Reaction energy: -5.7 ± 0.6 kcal/mol


Reactant: PCSCC1[BH2-][NH2+]1
Product: NBCCSCP
Barrier: 48.3 ± 0.5 kcal/mol
Reaction energy: -37.9 ± 0.5 kcal/mol

Reactant: PCSCC1[BH2-][NH2+]1
Product: [BH3-]/[NH+]=C/CSCP
Barrier: 52.2 ± 0.5 kcal/mol
Reaction energy: 5.4 ± 0.5 kcal/mol

Reactant: PCSCC1[BH2-][NH2+]1
Product: PCSCC1BN1.[H][H]
Barrier: 52.3 ± 0.6 kcal/mol
Reaction energy: 32.0 ± 0.5 kcal/mol

Reactant: PCSCC1[BH2-][NH2+]1
Product: C=P.SCC1[BH2-][NH2+]1
Barrier: 52.9 ± 0.5 kcal/mol
Reaction energy: 23.3 ± 0.5 kcal/mol

Reactant: PCSCC1[BH2-][NH2+]1
Product: BNCCSCP
Barrier: 61.7 ± 0.5 kcal/mol
Reaction energy: -23.6 ± 0.5 kcal/mol


Reactant: C#CCP.COC(=O)S
Product: C=C(CP)OC(=S)OC
Barrier: 26.8 ± 0.6 kcal/mol
Reaction energy: -20.2 ± 0.6 kcal/mol

Reactant: C#CCP.COC(=O)S
Product: COC(=S)O/C=C/CP
Barrier: 34.6 ± 0.7 kcal/mol
Reaction energy: -20.2 ± 0.6 kcal/mol

Reactant: C#CCP.COC(=O)S
Product: COC(O)(S)C=C=CP
Barrier: 44.1 ± 0.6 kcal/mol
Reaction energy: 4.3 ± 0.6 kcal/mol

Reactant: C#CCP.COC(=O)S
Product: C=C(P)CSC(=O)OC
____________

April 12, 2019

On April 12, iGDP analysts held a workshop with study partners from Japan’s Institute for Global Environmental Strategies and Korea Environment Institute to review the draft final report, discuss joint recommendations, and plan out dissemination of the study’s findings. The study aims to provide an overview of alternative national approaches to low-carbon city development, identify good practices for information sharing, and promote regional cooperation.



比尔·马格文先生(Mr. Bill Magavern),加州清洁空气联盟政策总监,与大家分享了交通电气化、物流货运系统清洁、可再生能源标准和超级污染物治理等话题。




January 24, 2019

This workshop, held in partnership with the North-East Asian Subregional Programme for Environmental Cooperation, brought together experts from China, Japan, and Korea to share insights on low-carbon city policy in Northeast Asia and foster regional cooperation. 

January 19, 2019

In Beijing, on January 19th iGDP hosted the fifth annual conference of China’s Green and Low Carbon Development Think Tank Partnership, which has emerged as one of China’s leading networks of green and low-carbon policy experts. With over one hundred participants from research institutes throughout China, the theme of this year’s conference was “Green Development in China Toward 2030”.   









Thomas Hale,牛津大学副教授,与大家分享了当地政府、私营部门和民间社会如何帮助加强中国和世界各地的应对气候变化的行动。





[好思汇] China LOGIC在线工具发布





June 11, 2018

What is the progress that China’s low carbon pilot cities are making? What are some of the best policy measures available to reduce their carbon emissions? What industries should city officials focus on to get the greatest return on their policy investments? What are other cities in Northeast Asia doing to lower their emissions?

To help answer these questions, on June 11th, innovative Green Development Program (iGDP), together with the North-East Asian Subregional Programme for Environmental Cooperation (NEASPEC), and the Wuhan Energy Conservation Supervision Center, hosted Green Transformation in Wuhan – International Consultation Workshop for Low-carbon City Roadmaps. 














[好思汇] COP23回顾及未来气候行动展望







绿色创新发展中心(iGDP)联合北京能源网络(BEN)邀请曾担任过加州经济科技促进咨询委员会委员, 现任美国能源创新 (Energy Innovation) 研究顾问的碳市场专家Chris Busch博士分享了美国加州碳市场的实践和展望。



绿色创新发展中心运营总监汪燕辉女士受邀在 “高端对话:如何传播中国绿色声音” 环节分享了绿色创新发展中心在气候传播上的实践经验。



英国伦敦大学学院教授迈克尔·格拉布(Michael Grubb)先生做客绿色创新发展中心好思汇,十余位来自国内外研究机构的小伙伴聆听了教授一堂长达两个小时的“私教课”,每个人都就自己关心的问题与教授做了深度交流。














